Changes in laws and regulations stemming mostly from the Affordable Care Act (ACA) could have significant effects on hospitals’ finances. In particular, the ACA reduces Medicare’s payment updates for hospitals but also expands insurance coverage, which should reduce the amount of uncompensated care hospitals provide. To examine the effects of those and other provisions of federal law, the working paper that CBO released today calculated hospitals’ profit margins and the share of hospitals that might lose money in 2025 under several illustrative scenarios. Because of the substantial uncertainty surrounding the analysis, the paper presented a range of estimates corresponding to different assumptions about how hospitals’ costs might grow relative to their revenues. Those estimates are intended to reflect the financial pressures that hospitals will face in the future but are not a projection of actual outcomes, because Congressional Budget Office was not able to predict how hospitals will respond to those pressures.
Key Findings and Limitations of This Analysis
Our analysis of hospitals’ profit margins incorporates the effects of the cuts in Medicare’s hospital payment updates specified in the ACA, other reductions in federal payments to hospitals specified in the ACA and in other recent laws, and demographic changes (which will put downward pressure on hospitals’ margins as more patients shift from higher-paying commercial insurance to lower-paying Medicare coverage). The analysis also incorporates the effects of the expansion of insurance coverage under the ACA, which will improve hospitals’ finances by reducing the number of patients who are uninsured. The analysis focuses on about 3,000 hospitals that provide acute care to the general population and are subject to the reductions in Medicare’s payment updates; it thus excludes most rural hospitals and all of Medicare’s “critical access” hospitals.
As a starting point, we estimated that the average profit margin of the hospitals included in the analysis was 6.0 percent in 2011 and that 27 percent of them had negative profit margins (in other words, they lost money) in that year. That share may be surprisingly high but is similar to the shares of hospitals with a negative annual profit margin over the past two decades. Although some hospitals have closed over that period, others have opened, overall access to care remains good (as measured by indicators such as service use and hospital capacity), and the quality of care may have improved.
Findings About Profit Margins
Our results indicate that the magnitude of the financial challenges hospitals will face in the future depends crucially on whether and to what extent they can improve their productivity over time—that is, whether they can produce the same output (treatments and procedures) at the same level of quality with fewer inputs. In general, hospitals could use improvements in their productivity to increase the quality of care they provide (and some evidence suggests that they have done so in the past). For this analysis, however, we assumed that increases in hospitals’ productivity would be used instead to limit the growth of their costs.
Using that approach, we projected hospitals’ profit margins under different assumptions about their productivity growth that reflect a range of plausible outcomes, and we obtained the following results:
- If the hospitals we examined were able to improve their productivity in line with productivity growth in the economy as a whole—by about 0.8 percent per year, on average, through 2025, according to CBO’s estimate—then the share of them with negative profit margins would increase to 41 percent in 2025, and their average profit margin would fall to 3.3 percent.
What follows is a table of results that someone left in the page.
=====
Isomers by computed energy, kcal/mol (electronic energies, gas phase; best shapes found; from a machine-learned potential, ±0.7 kcal/mol)

| isomer | energy |
|---|---|
| COC(=O)CCC(=O)SC | 0.0 |
| COC(=O)CCC(=S)OC | 14.9 |
| COC1(OC)CCC(=O)S1 | 20.7 |
| COC1(OC)CCC(=S)O1 | 26.6 |
| COC1(OC)CC=C(S)O1 | 40.1 |
| COC(=CCC(O)=S)OC | 43.2 |
| COC(O)(CC=C=S)OC | 51.2 |
=====
- If, instead, those hospitals were able to improve their productivity by 0.4 percent per year, the share of them with negative profit margins would increase to 51 percent in 2025, and their average profit margin would fall to 1.6 percent.
- If those hospitals were unable to increase their productivity (or to reduce cost growth in some other way), then the share of them with negative profit margins would increase to 60 percent in 2025, and their average profit margin would fall to negative 0.2 percent.
Those findings reflect the fact that Medicare’s payment updates for those hospitals now depend on the overall rate of productivity growth in the economy. The ACA generally specified that their payment update each year equal the estimated percentage change in the average price of hospitals’ inputs minus the estimated growth in productivity in the economy overall. (The ACA imposed additional reductions through 2019 that vary by year but are, on average, smaller than the productivity-related reductions; subsequent legislation has further reduced those payments.) Consequently, if those hospitals were not able to increase their productivity by enough to fully offset those reductions in payment updates—or did not use those productivity gains to reduce the growth of their costs—then Medicare’s payments would not keep pace with their costs of treating those patients, and profit margins for those hospitals would decline (holding all other factors equal).
To hold their aggregate profit margins in 2025 at about the 2011 level of 6.0 percent, the hospitals that we examined would have to increase total revenues (without increasing costs), reduce total costs (without reducing revenues), or achieve a combination of revenue increases and cost reductions. If they can increase productivity at the economywide rate, then the additional growth in revenues or reduction in costs would have to average 0.2 percent per year. If, instead, they are unable to reduce costs through higher productivity, then the additional growth in revenues or reduction in costs would have to average 0.5 percent per year (see figure below). (In our analysis, those changes in revenues and costs applied to all patients, whereas productivity growth had differential effects on Medicare, Medicaid, and private patients—as discussed in the paper.)
Recent data show that hospitals’ margins have continued to increase between 2011 and 2014—contrary to what our calculations would indicate. Hospitals may have responded to the financial pressures we have analyzed by changing revenues and costs, but other factors may have also affected their margins during those years. Because the reasons underlying the recent experience are not known, it remains unclear how difficult it will be for hospitals to maintain their margins over the longer term.
Limitations of This Analysis
At a minimum, the wide range of our results highlights the need for additional research on past and projected productivity growth for hospitals. Another crucial limitation of this analysis, however, is that we cannot account for hospitals’ responses to those financial pressures. Consequently, the calculations are not a projection of what will happen under current law, and we cannot estimate whether access to care or quality of care would suffer as a result, or whether and how spending on health care and the federal budget would be affected by those pressures and responses. In our judgment, there is insufficient evidence from the research literature and other sources to provide a basis for estimating how hospitals would respond or what the effects of those responses would be. In the remainder of this blog post, we highlight areas for additional research that would enhance the capabilities of CBO and other agencies to analyze hospitals’ profitability, their responses to financial pressures, and other factors affecting their finances.
Areas for Additional Research
CBO identified three major areas for future research into hospitals’ productivity and profit margins. The following questions highlight those areas.
How Well Are Hospitals’ Profit Margins Measured?
The estimates and projections of hospitals’ profit margins that CBO developed for this paper—and similar analyses from the actuaries at the Centers for Medicare & Medicaid Services (CMS)—are based on data from cost reports that hospitals are required to submit annually to CMS. Those data are also consistent with financial data summarized by the American Hospital Association. Those sources all indicate that, on average, about a quarter of hospitals lose money in a given year (see figure below). Although those hospitals are more likely to close or be purchased in the future, our analysis of the cost report data revealed that many hospitals are able to continue operating despite having negative margins over multiple years—a result that is somewhat surprising.
Those findings raise questions about whether the available data on hospitals’ costs and revenues are complete and accurate. Although the cost reports are the best source of detailed and publicly available data on hospitals’ finances, only certain fields are audited. If some types of revenues (such as charitable contributions and government transfers) are unreported for some hospitals, profits for those hospitals would be underestimated. Given the importance of the cost report data for assessing the effects of federal policies and other factors on hospitals’ finances, additional analyses to assess the reliability and completeness of the data would be useful. In addition, further analyses could provide insights about how hospitals that appear to be unprofitable are able to remain in operation for extended periods.
How Much Can Hospitals Limit Cost Growth by Improving Their Productivity?
As discussed in the paper, considerable uncertainty surrounds the extent to which hospitals have increased their productivity in the past or could do so in the future—so more research in this area would be especially useful. The main challenge that arises in measuring past productivity for the hospital industry (and for the health care sector more broadly) is accounting for any improvements in the quality of care. Looking ahead, a primary question is whether and to what extent hospitals can use productivity gains to control the growth of their costs.
The evidence base on those questions is limited. Two recent studies have found that the rate of hospitals’ productivity growth has increased over time but has still remained substantially lower than that of the economy as a whole; however, those studies did not account for improvements in the quality of care. By contrast, another recent study found much higher rates of productivity growth over the 2002–2011 period—but only after it accounted for quality improvements. However, that study examined hospital care for only three common conditions. Still other evidence suggests that hospitals may have achieved substantial productivity gains in the past and been able to control their costs in the process. In particular, between 1991 and 2011, Medicare’s payment rates grew about one percentage point more slowly than hospitals’ input prices, and private payments apparently grew at comparable rates (on average), and yet aggregate profit margins for hospitals rose over that period with no obvious deterioration in care quality. Taken together, those findings suggest that, on average, hospitals were able to restrain their cost growth through improvements in their productivity.
As noted by the CMS actuaries in their own projections of hospitals’ profit margins, “behavioral changes by hospitals (for instance, efforts to improve efficiency in lower-performing hospitals) could mitigate some of the impact of the ACA payment provisions, though there is considerable uncertainty regarding these types of changes.” Given the limited available evidence, CBO’s paper presents scenarios that use a range of plausible assumptions about the extent to which hospitals will be able to control their cost growth through improvements in productivity. Additional research and analysis would be useful for understanding the amount of productivity growth hospitals have achieved in the past and whether hospitals will be able to respond to financial pressures in the future by channeling their productivity improvements into reductions in cost growth—and what those developments might imply for spending on, access to, and quality of care.
A related question of interest is whether and to what extent productivity growth may vary across hospitals; for simplicity, and in the absence of other evidence, we assumed that productivity growth would occur at the same rate across all hospitals. But if differences in productivity growth are related to other factors affecting hospitals’ finances, the pressures facing hospitals could differ (in either direction) from the results we have presented.
What Effects Would Other Responses by Hospitals Have?
If hospitals cannot maintain sufficient profit margins by controlling the growth of their costs through improvements in their productivity, they would need to increase revenues or reduce costs in other ways; and if those efforts did not succeed, some hospitals might ultimately be forced to close or merge with another hospital or system. Because the evidence regarding those responses is also limited and sometimes conflicting, more research about them and their effects would be useful.
Increases in Revenues. As discussed in the paper, one way hospitals might increase revenues is by raising prices, particularly for privately insured patients. However, a recent review of the research literature on such cost shifting concluded that the evidence is mixed and that, at most, a small fraction of Medicare’s payment cuts is shifted to private payers through higher prices. More recently, two studies found that, contrary to the cost-shifting hypothesis, reductions in Medicare’s payment rates have led to lower rates for private payers. In that light, it may be difficult for hospitals to offset the reductions in Medicare’s payment updates by raising their private payment rates significantly. However, additional research on this question might still be useful. (The paper discusses several other ways in which hospitals might try to increase their revenues in response to financial pressures.)
Reductions in Costs. Hospitals also could seek to reduce or limit the growth of their costs in various ways. Existing research has found that hospitals have historically responded to financial pressures by reducing costs through the following channels:
- Reducing the number of staff they employ or their costs per employee,
- Decreasing other operating expenses,
- Eliminating or shrinking unprofitable departments, or
- Curtailing or delaying capital improvements or other investments.
Although such efforts to control costs could reflect hospitals’ attempts to improve their productivity, pursuing cost reductions through those channels might not have the desired result and could have adverse effects on the quality of care hospitals provide or on patients’ access to care. Additional research about such cost-control methods and their effects would thus be useful. One consideration going forward is that hospitals’ payments from Medicare and other insurers may be tied increasingly to measures of care quality (such as readmission rates); whether those payment arrangements will constrain hospitals’ cost-reduction efforts or could limit the resulting improvements in hospitals’ finances merits further analysis.
Adoption of New Payment Models. Another broad approach that hospitals could take to improve their finances is to participate in new payment models, such as accountable care organizations or bundled payments. Such models may allow participating providers to share in the savings if they are able to keep the total costs of care (for a given patient or for a particular episode of care) below a target level. If hospitals participate in those payment models, they might be able to reduce their costs by more than their revenues fall and thus could improve their financial position. However, other providers participating in such models could also seek to generate savings by avoiding or limiting hospital admissions, which could affect hospitals’ finances adversely. It would therefore be helpful if research about such payment models included analysis of their effects on different providers as well as their impact on overall spending and other metrics.
Closures and Consolidations. Finally, if hospitals are unable to respond effectively to the increased financial pressures, some hospitals may close or consolidate with another hospital or hospital system. However, we do not currently have a basis for estimating the share of hospitals that might close or merge with another hospital from simple projections of hospitals’ profit margins. Additional research on the effects of hospital closures and mergers on spending, access to care, and quality of care would be useful, because there is limited evidence available and it has yielded mixed results. Although there is considerable evidence that mergers lead to higher prices for private payers, there is less evidence on the effect of closures. Additional research on the effect of closures on prices and utilization would be useful as well.
Tamara Hayford is an analyst in the Heath, Retirement, and Long-Term Analysis Division at CBO, and Lyle Nelson is a senior adviser in that division.